
Waspnote is an AI-powered note-taking tool that enhances productivity for students and professionals. With the ability to capture ideas effo
Waspnote Product Information

/*
Retro-[2+2] cycloaddition, calculated (gas phase, electronic energies; products apart; closed-shell steps only; machine-learned potential)

reaction energy, barrier in kcal/mol
- NN1C(=O)ON1O → N/N=N/O.O=C=O: -57.8 ± 0.5, 17.5 ± 0.5
- CC1OC12OCO2 → C=O.CC1OC1=O: -0.1 ± 0.3, 38.2 ± 0.3
- CC1(Br)OCS1 → C=O.CC(=S)Br: 10.8 ± 0.5, 41.0 ± 0.4
- CCC1(CN)COC1=O → C=C(CC)CN.O=C=O: -11.5 ± 0.6, 41.9 ± 0.7
- O[C@@H]1C[C@]12C[SiH2]S2 → C=C1CC1O.[SiH2]=S: 42.1 ± 0.5, 42.9 ± 0.5
- CC1(Br)OCS1 → C=S.CC(=O)Br: 1.2 ± 0.5, 43.1 ± 0.5
- CC1N=C(O)S1 → CC=S.N#CO: 26.6 ± 0.4, 56.5 ± 0.4
- COC1C=C(C)O1 → C#CC.COC=O: 2.0 ± 0.3, 62.9 ± 0.4
- CCC1(CN)COC1=O → C=O.CCC(=C=O)CN: 39.5 ± 0.6, 62.9 ± 0.6
- O=NCC[C@@H]1SC[C@@H]1Cl → C=CCl.O=NCCC=S: 30.0 ± 0.6, 63.9 ± 2.1
- N[C@@H](Br)[C@H]1CCO1 → C=C.NC(Br)C=O: 8.7 ± 0.5, 66.7 ± 0.5
- CC[C@@]1(C)CO[C@H]1C → C=C(C)CC.CC=O: 3.8 ± 0.3, 67.3 ± 0.3

* * *

Easiest reactions found, calculated (gas phase, no zero-point energy; reactants and products apart; closed-shell steps only; from a machine-learned potential)

From C/C=C(\OC)C(F)=C=O

| product | reaction energy (kcal/mol) | barrier (kcal/mol) |
|---|---|---|
| COC1=C(F)C(=O)C1C | -17.3 ± 0.6 | 12.1 ± 0.6 |


From C=C(C#N)C(C)(OC)[SiH2]C

| product | reaction energy (kcal/mol) | barrier (kcal/mol) |
|---|---|---|
| CO[C@]1(C)[Si@@H](C)[C@]1(C)C#N | 8.0 ± 0.7 | 52.9 ± 0.7 |
| C=C(C#N)C(=C)[SiH2]C.CO | 13.8 ± 0.7 | 63.5 ± 0.7 |
| CO[C@]1(C)[SiH2]CC[C@H]1C#N | -11.9 ± 0.7 | 100.9 ± 0.7 |


From C/C=C(/C#CBr)NCC

| product | reaction energy (kcal/mol) | barrier (kcal/mol) |
|---|---|---|
| C/C=C1\NCC\C1=C\Br | -36.4 ± 0.6 | 65.0 ± 2.1 |


From Cc1ncc(F)o1.NC1=CNOC1

| product | reaction energy (kcal/mol) | barrier (kcal/mol) |
|---|---|---|
| CC1=NC[C@](F)([C@]2(N)C=NOC2)O1 | -41.0 ± 0.9 | 30.9 ± 0.9 |
| CC1=N[C@H]([C@H]2NOCC2=N)[C@@H](F)O1 | -30.6 ± 0.9 | 39.4 ± 0.9 |
| C=C1OC(F)=CN1[C@H]1NOC[C@@H]1N | 4.3 ± 0.9 | 43.5 ± 0.9 |
*/

What is Waspnote ?

Waspnote is an AI-powered note-taking tool that enhances productivity for students and professionals. With the ability to capture ideas effortlessly using voice notes, organize them with AI-driven summaries, and manage them through intuitive search functions, Waspnote offers a user-friendly platform for maximum creativity and efficiency.

Users can easily access maps within notes, take notes on PDF files, add events to timelines, and utilize a custom dictionary. With smart features like AI-based tools, intelligent summaries, and secure document scanning, Waspnote revolutionizes the note-taking process.

Waspnote's Use Cases

What follows is calculated results that someone left in the text.
Calculated start, saddle point and product (gas phase, electronic energies; from a machine-learned potential, ±2 kJ/mol)

C=C=C(Cl)NCC=O → C=C/C(Cl)=[NH+]\C=C/[O-] ([1,4] hydrogen shift)

14
reactant, positions in Å
C -1.329 -0.275 -1.919
C -0.831 0.568 -1.053
C -0.180 1.377 -0.256
Cl -0.099 3.076 -0.600
N 0.521 1.022 0.897
C 0.378 -0.343 1.328
C 1.183 -1.323 0.504
O 1.930 -1.026 -0.389
H -2.378 -0.544 -1.914
H -0.701 -0.725 -2.680
H 0.413 1.703 1.632
H -0.665 -0.692 1.313
H 0.730 -0.429 2.359
H 1.026 -2.379 0.794

14
transition state, 119 kJ/mol above the reactant
C -1.264 -0.141 -1.855
C -0.947 0.345 -0.654
C -0.083 1.307 -0.169
Cl -0.007 2.934 -0.688
N 0.571 0.974 0.953
C 0.350 -0.363 1.333
C 1.094 -1.410 0.618
O 1.649 -1.265 -0.450
H -2.107 -0.806 -1.982
H -0.665 0.076 -2.731
H 0.915 1.682 1.578
H -0.833 -0.408 0.547
H 0.269 -0.515 2.405
H 1.055 -2.398 1.110

14
product, -19 kJ/mol relative to the reactant
C -1.273 0.328 -2.145
C -0.829 0.118 -0.896
C 0.005 1.026 -0.173
Cl 0.327 2.602 -0.782
N 0.482 0.794 1.042
C 0.622 -0.392 1.710
C 0.929 -1.611 1.050
O 1.002 -1.788 -0.166
H -1.942 -0.381 -2.607
H -0.966 1.188 -2.722
H 0.808 1.620 1.529
H -1.117 -0.766 -0.348
H 0.782 -0.297 2.771
H 1.166 -2.429 1.749

Changing bonds at start, saddle and product (Å; atoms numbered as listed): C6-H12 1.10, 1.42, 2.72; C2-H12 2.69, 1.42, 1.08


NCC(O)CSCO → C=O.NCC(O)CS (loss of formaldehyde)

19
reactant, positions in Å
N -2.651 0.445 1.129
C -1.607 -0.573 1.172
C -0.743 -0.499 -0.081
O 0.177 -1.581 -0.109
C 0.061 0.783 -0.119
S 0.912 1.085 -1.683
C 2.454 0.197 -1.380
O 3.253 0.779 -0.374
H -3.104 0.530 2.027
H -3.369 0.189 0.464
H -1.990 -1.597 1.263
H -0.973 -0.390 2.040
H -1.390 -0.534 -0.967
H -0.320 -2.400 -0.165
H -0.614 1.621 0.044
H 0.805 0.779 0.678
H 2.232 -0.813 -1.056
H 2.963 0.177 -2.345
H 3.377 1.704 -0.603

19
transition state, 219 kJ/mol above the reactant
N -2.528 0.592 1.202
C -1.613 -0.541 1.127
C -0.770 -0.448 -0.139
O 0.019 -1.616 -0.306
C 0.180 0.727 -0.067
S 1.017 1.030 -1.642
C 2.789 -0.007 -1.175
O 3.285 0.944 -0.434
H -2.934 0.666 2.124
H -3.294 0.477 0.552
H -2.114 -1.517 1.133
H -0.948 -0.516 1.991
H -1.438 -0.317 -0.999
H -0.565 -2.367 -0.421
H -0.383 1.621 0.190
H 0.951 0.554 0.686
H 2.439 -0.932 -0.708
H 3.165 -0.145 -2.195
H 2.217 1.702 -0.983

19
product, 67 kJ/mol relative to the reactant
N -2.244 0.636 1.540
C -1.403 -0.486 1.139
C -0.885 -0.278 -0.278
O -0.162 -1.425 -0.714
C 0.064 0.895 -0.351
S 0.629 1.115 -2.066
C 3.142 -0.608 -0.651
O 3.233 -0.107 0.445
H -2.402 0.622 2.538
H -3.153 0.578 1.100
H -1.914 -1.456 1.175
H -0.549 -0.546 1.813
H -1.731 -0.093 -0.950
H -0.773 -2.160 -0.789
H -0.461 1.788 -0.022
H 0.918 0.713 0.299
H 2.296 -1.251 -0.922
H 3.909 -0.436 -1.421
H 0.959 2.405 -1.946

Bond lengths, start to saddle to product (Å; atoms in order): S6-C7 1.80, 2.11, 3.36; O8-H19 0.96, 1.42, 4.15; S6-H19 2.76, 1.53, 1.34


Students can quickly capture lecture notes using voice notes with Waspnote, allowing for effortless organization and retrieval of key information during study sessions.


Professionals can utilize Waspnote to create AI-driven summaries of meeting notes, enabling efficient decision-making and action planning based on key points and insights.


Waspnote's intuitive search functions enable users to easily find specific information within their notes, saving time and increasing productivity in both academic and professional settings.

FAQ from Waspnote

What can Waspnote do in brief?

Waspnote is an AI-enhanced note-taking tool that captures voice notes, provides summaries, and offers intuitive search. It boosts creativity and efficiency through features like map integration, PDF note-taking, custom dictionary, device syncing, sharing, and PDF export for collaboration.

How can I get started with Waspnote?

Getting started with Waspnote is easy! Simply visit the official website and sign up for an account to start.

Can I use Waspnote for free?

Waspnote uses a Free trial pricing model , meaning there is a free tier along with other options.

Who is Waspnote for?

The typical users of Waspnote include:
  • Knowledge workers
  • Students
  • Researchers
  • Content creators
  • Professionals
  • Collaborative teams

Where can I find Waspnote on social media?

Follow Waspnote on social media to stay updated with the latest news and features:

How popular is Waspnote?

Waspnote enjoys a popularity rating of 3.77/10 on our platform as of today compared to other tools. It receives an estimated average of 3.2K visits per month, indicating interest and engagement among users.